/*
Isomers by computed energy, eV (electronic energies, gas phase; best shapes found; ±0.03 eV)

C[C@H]1CP(S)CS[C@H]1S < CCCP(S)CSC=S < CC(C)C(S)SCP=S < CS[C@@H](S)[C@@H](C)CP=S < CC(C=S)CP(S)CS < CC1[CH-][SH+]SCP(S)C1
0.00, 0.60, 0.70, 0.71, 0.88, 1.95

CC/C(=C\C=O)CF < FCC1=CCOCC1 < C=CC(CF)CC=O < C=C/C(=C\CO)CF
0.00, 0.04, 0.15, 0.58

CCC/C(C)=C/C(=O)SC < CCCC1(C)C=C(SC)O1 < CCCC(C)=C=C(O)SC
0.00, 1.39, 1.53

C=C([S-])C(=[NH2+])CCF ≈ N/C(CCF)=C1/CS1 < NC(=C=CS)CCF
0.00, 0.00, 0.43
*/

Which lines before this have "shapes" in them? List them unchanged.

Isomers by computed energy, eV (electronic energies, gas phase; best shapes found; ±0.03 eV)

Creation of Multiple Customer BRF+ Applications on One System

Creation of Multiple Customer BRF+ Applications on One System


You want to use multiple custom BRF+ Applications on one system.


PPP BRF+ Customizing


Creation of Customer BRF+ Application


❗In this Guide, we use applications for demonstration. These names are not mandatory to be used. Please use your own namespaces and names❗

1. Creation of new BRF+ Application

Create your own new BRF+ Application. This can be either a System, Customizing or Master Data - Application, depending on wether you want to transport your customizing entries to a target system or not. (Master Data Applications are stored in the $TMP of the current system, which means it can not be transported to another system, e.g. Quality, Prod,..). For more info, please take a look at SAP BRF+ Storage Types . A customizing Application (transportable) could look like this:

2. Copy of Expression Tables

Search for your own BRF+ Application, which has been created during Creation of Customer BRF+ Application, via the search button. In the Popup, change the OBJECT_TYPE to Application and, the NAME to the name of your own Main BRF+ Application. (For this demonstartion, we created a BRF+ application via Creation of Customer BRF+ Application with the name /STX/SOL_PPP)

Now select an Expression Table, which you want to include in your second BRF+ application and right click it. Choose Copy.

A Popup window opens, where you enter the name of your newly created application and press Apply.

Another Popup opens, where you simply click OK. It is important to NOT include Referenced Objects:

The Expression Table is now fully copied into the new application. Repeat the copy for each Expression Table you want to customize.

3. Copy of Rulesets

In order for the Expression Tables to be used, the rulesets have to be copied too. This is done similar to the copy of Expression Tables:

All further steps for the copy of Rulesets is the same as the Expression Table Copy Steps.

4. Change of RuleSets to use the new Expression Tables

The RuleSets have to be adapted in order to use the new Expression Tables. For this, you will need to open your application. You should now see all copied Expression Tables and Rulesets:

If there are any Expression Tables or Rulesets missing, please redo the previous steps for the missing entries.

Next, click on the first Ruleset and click on Edit:

The page should change slightly. Now press on the edit button next to the assigned rule:

A new Popup opens, where you need to click on the small arrow on the right hand side of the Expression Tables name. Afterwards choose Select:

You are now prompted with all Expression Tables in your new second Application by default. If not, simply search for the Expression Table via Name and Application Name. Select the desired Expression Table and hit Ok:

The Popup closes and you can click Ok on the currently open Popup too. If you want to verify, that the rule now causes the correct Expression Table, simply click on its name in the rule and you will be redirected to the Expression Table.

Before exiting the Ruleset, click on Show Ruleset Header:

A detail page opens. In there, remove the precondition (only if the Ruleset is the first one on your Priority chain) and change the Priority. This priority later determines, which of your multiple BRF+ applications will be called first (STX Standard Customizing will always be called last and can even be turned off entirely. For further information see Section 2. Disable STX PPP Standard Customizing as Backup in Creation of Customer BRF+ Application).

Now you are able to save and activate both Ruleset and Expression Table.

All Customizing entries in the Expression Table in the new Application will now be used by the sophisTex Process Package.

See Also


BRF+, customizing, application, expression table, rule, ruleset